OBD dongles and OEM warranties

The scaremongering from OEM on the use of the OBD dongle has been widely reported and in some case it has translated into notes at the bottom of their warranty document threatening the users that driving with an OBD dongle would cancel the manufacturers warranty.
In the eyes of the vehicle manufacturers, the port was initially meant to be an access to diagnostic data only. Today it is tricked into giving away access to more CPUs. As a defence, OEMs have employed various strategies to protect access to the CAN bus by hiding the port, making it inconvenient to use while driving or making the Diagnostic Trouble Codes (DTC) impossible to recognise by third party service providers.
The result has been more time and efforts spent on bypassing the OEM protection strategies and ultimately a poorer user experience overall affecting not only how the dongle service is perceived but also reflecting negatively on the insurer and the car manufacturer.
This is a loose-all situation in which the driver safety concerned have been marginalised.
If originally, the OBD port was designed to deal with emissions, we are long past that stage. The OBD port is now expected to be used to offer free choice of aftermarket service providers and ensure equitable competition in the parts and services market. EU lawmakers have highlighted this in the automotive block exemption guidelines and the type approval regulations.
So can manufacturers legally claim the use of OBD will void their warranty and who is ultimately responsible for the safety of the driver once the OBD device is plugged?
Everybody has an opinion on the matter so we discussed it with the experts at Osborne Clarke.
OEMs might claim that telematics service providers are accessing copyrighted information or material that is otherwise protected by other intellectual property rules.
However the information coming out of the port is only measurements recorded by the devices in the car and not the result of a human creative process. No software code is being extracted so the OEM’s IP is unlikely to be affected.
Even if it was, Osborne Clarke highlights that there would be an issue of non-discriminatory access and compulsory licensing of the material given that the OBD port was created specifically to allow independent repairers and other aftermarket operators access to the information. The only difference is that traditionally the information is accessed while the vehicle is in the workshop and now it’s accessed on the road. Yet if the OEMs and their authorised networks are allowed to access the data on the road for their own tests, remote diagnostics or wireless repair, then third party repairers should have the same opportunity.
Then comes the issue of what happens when the device is connected to the vehicle while the vehicle is in operation. Some vehicle -or specific Electronic Control Units (ECU)- may shift automatically to diagnostic mode. This could have an impact on how data traffic is prioritised on the CAN bus which could cause the vehicle to malfunction for example because the priority might not be given to specific data as it would if the vehicle was set to normal driving mode.
Here lays the product liability question. On the one hand the OEM has ground to set the vehicle’s ECUs to behave in a specific manner when it has good reason to think it is being diagnosed.
On the other hand the OBD technology provider will have grounds to argue that the OEM should not set up the car in such a way that it interferes with or impeach the use of 3rd party devices or that it makes it less safe to drive when the device is plugged in.
In this respect, Osborne Clarke has advised companies in many instances on whether OEM could restrict the use of third party spare parts, oils or independent workshops. The European Commission has provided clear guidance in this domain saying that vehicle manufacturers cannot limit their warranties on the condition that the vehicle is being serviced within authorised workshops or on the exclusive use of spare parts sourced from the OEM or its authorised network. In fact any warranty terms should need to be phrased in such a way that the free choice of spare part or independent service providers is ensured. Anything else would amount to a distortion of competition.
Applying this in the connected car context, we suggest that an OEM cannot normally claim that the use of an OBD dongle would void the warranty. Competition authorities in France, Germany and Estonia as well as Swedish courts have sided with the EU Commission, highlighting that the use of aftermarket parts cannot generally void a vehicle warranty. While parts manufacturers and repairers are responsible for the quality of their products and services, the vehicle manufacturer will remain liable for any defects that originate from the assembly of the vehicle.
However to the extent that the dongle may cause the vehicle to shift to diagnostic mode and to perform in a way that is unsafe for the use of the vehicle on public road, then we have an issue. Here the dongle will have to be made responsible for not unduly interfering with the data traffic on the car, or that it only extract data when the vehicle is parked or stopped at a red light.
Unfortunately the reality is that the dongle will inject more requests into the CAN bus before, during and after an accident, precisely the instances when interfering with the vehicle’s data network is the riskiest. Specifically before the accident, OBD dongle manufacturers and service providers will want to be sure that the experts analysing the accident cannot identify its causes to the be data traffic initiated by the dongle.
The view of the EU Commission is that causation is what matters ultimately. The ability to prove the causes of a defect or an accident is detrimental.
It is not the first time OEM use warranty terms to limit competition and we all agree both competition and safety need to be protected.
It is the purpose of the OBD port to allow for competition. As long as safety, reliability and privacy issues are being dealt with – and we believe they should be guaranteed by the service providers to their customers – drivers should be free to choose between a third party and an OEM centric diagnostic tool.
Dongle manufacturers and insurers will legitimately claim the OEM cannot void the warranty if the dongle is used but they must be fully aware and made accountable for the risk they take if the causation of an accident is demonstrated to be the dongle’s interference with the car.
As we are seeing a rapid proliferation of OBD dongle-based services worldwide, it is high time that OBD dongle manufacturers, OBD Library vendors and service providers look more carefully at safety testing. If the dongle becomes a semi-permanent feature in the vehicle, then why should it not be tested at Tier 1 supplier standards?
This blog is the result of a conversation between PTOLEMUS, Thomas Funke and Simon Spooner from Osborne Clarke

Keep only the lines below with "C1COCC".

+++
Calculated relative energies of isomers, kcal/mol (gas phase, no zero-point energy; best shapes found; machine-learned potential, ±0.6 kcal/mol)

C=C(CO)CC(S)C=O  0.0
OC[C@H]1CO[C@H](C=S)C1  2.2
C=C(CO)CS/C=C\O  6.1
C=C(CO)CO/C=C\S  17.4
CC1(CO/C=C\S)CO1  24.1

[SiH3]C1=COCCC1  0.0
CC1C=C([SiH3])CO1  5.2
C=C([SiH3])CCC=O  8.7
C=COCC(=C)[SiH3]  25.2

[C-]#[N+][C@@H]([SiH2]N=C)[C@@H](C)CC  0.0
CCC(C)C1=N/C(=N\C)[SiH2]1  9.2
C=NC1=N[C@H]([C@@H](C)CC)[SiH2]1  13.3
CC[C@H](C)[C@H]1N2/C(=N/C)[Si@H]12  28.0
C=NC(=[SiH2])/N=C/C(C)CC  33.9

CSC1=C(F)C=CC1  0.0
C=C1CC(F)=C1SC  23.7
CS[C@]12C[C@H]1C=C2F  43.6

* * *

Calculated relative energies of isomers, kcal/mol (gas phase, electronic energies; best shapes found)

| isomer | energy |
|---|---|
| C=C(CC(C=O)C1CC1)C(F)F | 0.0 |
| C=C(CO/C=C/C=C/C)C(F)F | 5.1 ± 0.8 |
| C=C(CO/C=C/C1CC1)C(F)F | 17.6 ± 0.8 |

---

| isomer | energy |
|---|---|
| CC1=NCC(N)O1 | 0.0 |
| C/C(O)=N/CC=N | 12.6 ± 0.5 |
| C/C(O)=N/C=C/N | 14.8 ± 0.5 |
| CC(=O)N1CC1N | 21.5 ± 0.5 |
| C[C@]1(O)N[C@@H]2CN21 | 47.0 ± 0.5 |

---

| isomer | energy |
|---|---|
| CCPC(N)C(=N)CC | 0.0 |
| CCC(=N)C(C)PCN | 1.6 ± 0.6 |
| CC[C@]1(N)[C@@H](C)P[C@@H]1N | 3.4 ± 0.6 |
| CC[C@@](N)(C=N)[C@@H](C)P | 5.2 ± 0.6 |

---

| isomer | energy |
|---|---|
| COC(=C=O)C(C)N=C=S | 0.0 |
| COC#COC1=NCCS1 | 39.0 ± 0.7 |
| C/C=N\C(=S)OC#COC | 49.7 ± 0.7 |

---

| isomer | energy |
|---|---|
| C=C(C#CC)CCC=O | 0.0 |
| C=COCC(=C)C#CC | 17.9 ± 0.4 |
| CC1=C=C2COC(C1)C2 | 24.5 ± 0.4 |

---

| isomer | energy |
|---|---|
| C=C[SiH](C)F | 0.0 |
| F[SiH]1CCC1 | 5.1 ± 0.3 |
| CC/C=[SiH]\F | 35.5 ± 0.3 |

---

| isomer | energy |
|---|---|
| C#CC(CC)C(C)=O | 0.0 |
| C#C/C(CC)=C(\C)O | 5.1 ± 0.3 |
| C#CC(CC)C(=C)O | 11.3 ± 0.3 |
| CCC1=C=COC1C | 36.3 ± 0.3 |

---

| isomer | energy |
|---|---|
| C[C@H]1SC=N[C@@H]1O | 0.0 |
| CCS/C=N\C=O | 10.6 ± 0.5 |
| CCO/C=N\C=S | 23.8 ± 0.5 |

---

| isomer | energy |
|---|---|
| CC(C)C1CC=COC1 | 0.0 |
| CC(C)C1=COCC1C | 1.5 ± 0.4 |
| C=CCC(C=O)C(C)C | 6.1 ± 0.4 |
| C=CCO/C=C/C(C)C | 22.6 ± 0.4 |
| C=CCOCC=C(C)C | 25.3 ± 0.4 |

---

| isomer | energy |
|---|---|
| CC(=S)SC(C)CF | 0.0 |
| CC(CF)CC(=S)S | 2.2 ± 0.6 |
| C=C(S)SC(C)CF | 11.7 ± 0.6 |
| C=C([S-])[SH+]C(C)CF | 43.5 ± 0.6 |

* * *

Calculated barriers (electronic energies, gas phase; machine-learned potential)

# C=C(CO/C=C/C1CO1)C(N)=O

| product | barrier (kcal/mol) | kind |
|---|---|---|
| C=C(C[C@H](C=O)[C@H]1CO1)C(N)=O | 37 ± 1 | [3,3] sigmatropic shift |
| C=C(COC/C=C\C=O)C(N)=O | 50 ± 1 |  |
| C=C(COC=C=CCO)C(N)=O | 76 ± 1 |  |


# C=C(S)CO/C=C/O

| product | barrier (kcal/mol) | kind |
|---|---|---|
| C=C(S)CC(O)C=O | 30 ± 1 | [3,3] sigmatropic shift |
| OCC1CC(=S)CO1 | 40 ± 1 |  |
| C=C1COC(CO)S1 | 41 ± 1 |  |
| C=C1COCC(O)S1 | 49 ± 2 |  |
| CC(=S)CO/C=C/O | 57 ± 1 | [1,3] hydrogen shift |
+++

| C=C1COCC(O)S1 | 49 ± 2 |  |